New Plast s.r.l. was founded in 1984 and ever since has been working in the packaging field at a national and international level. Since the very beginning, our company has been a leading manufacturer of consumer goods made from bio compostable and recyclable materials for large retailers, retail chains, pastry shops, bakeries and shops of any kind.
The key to our success is the observance of ethical and entrepreneurial values, which determine our choices. Our careful company management is based not only on analyses and assessments, but also on a correct use of control processes for an effective economic and financial guidance. We never forget to reasonably use our company and human resources with a view to ensuring collective development while focussing our attention on business as a whole. Moreover, we have always adopted open and flexible assessment systems using result-based criteria.
The administrators carefully outline new strategies to help develop company plans while minimizing costs of implemented activities as well as reducing financial risks arising from globalisation. This makes us ready for any rating analysis while proudly showing off our solidity, our ability to foresee future scenarios and their related risks as well as our adaptability on reference markets at all levels.
The high quality of production, customers’ satisfaction, health and safety at work and environmental protection are the core values of our business. Our constant commitment in R&D is deployed using highly innovative technologies and selecting only the best raw material suppliers that guarantee continuos controls and migration tests to protect consumers’ health.
Indeed, all items of our range comply with the strict Italian and European Directives on materials and articles intended to come into contact with food (Minsterial Decree of 73/3/21, Regulation 1935/2004 EC and Regulation 2023/2006 EC), whereas our food grade paper is PEFC and FSC certified and comes from responsibly managed forests. Moreover, our qualified and trained production staff ensures quality and integrity of products before final packaging and palletising.
Next comes simulation data. The piece continues afterwards.
~~~
Isomers by computed energy, kcal/mol (gas phase, electronic energies; best shapes found; machine-learned potential)

C[C@H]1CCC[C@@H](F)C1 < C[C@H]1CCC[C@H](F)C1 < C[C@H]1CCC[C@@H]1CF < FCCC1CCCC1 < C=CCC(C)CCF
0.0, 0.1 ± 0.6, 9.3 ± 0.6, 10.9 ± 0.6, 26.0 ± 0.6

FC(F)(F)OCOCc1cccs1 < C=C=CC(=S)COCOC(F)(F)F < FC(F)(F)OCOCC=C=CC=S
0.0, 46.0 ± 0.9, 47.3 ± 0.9

NC1=PCC1F < NC1=C(F)CP1 < C=C(F)C(N)=P < N[C@H]1P2C[C@]12F < NC1=C(CF)P1 < N=C=C(F)CP < FC1=[C-][NH2+]PC1
0.0, 6.6 ± 0.4, 7.0 ± 0.4, 18.4 ± 0.4, 25.0 ± 0.4, 27.9 ± 0.4, 48.9 ± 0.4

CC(=O)[C@]12C[C@H]1[C@@H]2C < CC1=C2C[C@H]2[C@H](C)O1 < C=C=C1C[C@H]1[C@H](C)O
0.0, 21.5 ± 0.3, 21.9 ± 0.3

CC(O)OC(=O)CO < CC(O)(CO)OC=O < O=C(CO)CC(O)O < O=CCC(O)(O)CO < OC[C@]1(O)C[C@@H](O)O1
0.0, 4.2 ± 0.3, 11.8 ± 0.3, 12.0 ± 0.3, 23.3 ± 0.3

C=CC(=O)C(C)C(C)(C)C < C=C/C(=C\C(C)(C)C)OC < COC1=CCC1C(C)(C)C
0.0, 21.8 ± 0.4, 23.8 ± 0.4
~~~
(end of the data)
Our sales force is widespread in Italy and keeps on strengthening in time. Our agents are real consultants that understand customers’ requests and help us developing their business while meeting their needs. Our salers interact with our commercial, graphic and production department and actively contribute to bespoke projects. They travel and attend trade shows together with us in italy and abroad, to keep pace with the times, meet new customers and learn new consumer trends.
Lastly, the increase in our production capacity and the consequent warehouse enlargement has led to the implementation of a stock-based logistic system that distributes our products all over the world in a reasonable time-lapse.
Our customers
Every year New Plast acquires new customers from different market segments, that trust us and believe in what we do. Besides all small and medium businesses we have supplied for years, we are proud to count amoung our customers international outstanding groups such as: Megamark, Bindi, BM Retail, Gran Carni, Ergon, Pratesi Hotel Division, Loacker, Takeaway.com, Raqtan, Mazaj and many more.
All our products are 100% MADE IN ITALY